View Full Version : Help, I am scared of everything!

06-13-2007, 08:23 AM
Hi, I am a 24 y/o female. My only fear used to be heights and I could generally overcome it. I used to be a volunteer Firefighter and EMT. Now I think I am losing my mind. My fears are multiplying and overwelming me terribly. The worst ones I deal with and are interfering daily in my life are 1) the fear of dying/believing in God and 2) airplanes. I know alot of people are afraid of dying but mine is popping up multiple times a day, I also live in fear of my fiance dying. This fear got alot worse after I lost my grandmother that raised me.
My other fear is of airplanes, not just riding in one, but also of them flying over me. Where I live is not near an airport but across the bay from a military base. And please believe that I am not exaggerating but approximately 20-25 airplanes and helicopters are flying over my house daily plus practicing manuvers too. It's a constant battle to talk myself into knowing that I shouldn't worry about things like that and even if I do worry that it isn't doing any good. I am waiting to talk to my doctor but my appointment is still almost two months from now. Any suggestions on how to calm myself down? Anyone else managed to overcome this? If you took meds, what kind helped? I really don't want to have to depend on any med to help me but if I have to I will. Also, my father is a paranoid schizophrenic (I don't have any symptoms of such) but I am also terrified of inheriting that too. I am scarred to talk to my fiance in fears that he will think I am becoming my father. HELP!

V for Victor
06-13-2007, 09:07 AM
Sounds like you do have some phobias to be dealt with. Your doctor will be able to help you with that. He or she may also encourage you to take medication, or see a therapist, or both. Medication is sometimes necessary to help get control of your symptoms so you can deal with the real problem rationally.

I'm currently on 40 mg of Citalopram (for depression and OCD,) and it has helped me a lot.

Did I read you wrong, or did you list believing in God as a fear? It's interesting if that's what you mean, because I have a similar fear. Well, more spefically, a fear of being wrong about not believing in God, and then dying and going to hell. But I generally don't worry so much about that anymore.

Just hang in there until your appointment. You've made it this far, you can make it till then. :)

06-27-2007, 03:27 PM
I too can vouch for the effectiveness of cbt. I have not read the book you recommended but I cannot imagine a bad cbt book :shock: The one we used in my group was also a good one called Been there, done that? do this! by sam obitz. The most important thing if you want to have success with cbt is to do the exercises like the tea form thought countering exercises every day until it becomes your natural way of thinking.

# To do
Count the lines further on that hold "relative".

# Input
____________
Calculated reactions (electronic energies, gas phase; relative to the pair in contact; products in contact; from a machine-learned potential, ±0.7 kcal/mol)

reactant: C[O:3][O:2][CH2:1][O:4]C(F)(F)F.[OH-:5]
product: C[O:3][CH:1]=[O:2].FC(F)(F)[O-:4].[OH2:5]
bonds: broken C1-O4, C1-H6, O2-O3; formed C1-O3, H6-O5
reaction energy: -124.6 kcal/mol
barrier: 4.1 kcal/mol

reactant: FC(F)(F)[O:5][CH2:1][O:2][O:3][CH3:4].[OH-:6]
product: FC(F)(F)[O-:5].[CH2:1]=[O:2].[O:3]=[CH2:4].[OH2:6]
bonds: broken C1-O5, O2-O3, C4-H7; formed H7-O6
reaction energy: -95.5 kcal/mol
barrier: 10.2 kcal/mol

reactant: COO[CH2:1][O:2]C(F)(F)F.[OH-:3]
product: COO[CH2:1][OH:3].FC(F)(F)[O-:2]
bonds: broken C1-O2; formed C1-O3
reaction energy: -55.1 kcal/mol
barrier: 10.9 kcal/mol
____________

# Result
1